ProjectTitle: ModificationofTroponinTtoImproveCardiacFunctioninHeartFailure ProjectSummary Cardiacmusclecontractionisregulatedviathetroponincomplexinsarcomericthinfilaments.Troponin consists of three protein subunits: troponin C (TnC), troponin I (TnI), and troponin T (TnT). A restrictive cleavage that selectively removes the N-terminal variable region of cardiac TnT (cTnT) naturally occurs as an adaptation to myocardial energetic crisis such as ischemia or pressure overload. The N-terminal truncated cTnT (cTnT-ND) remains in the cardiac myofilaments with altered functionality to physiologically tune down left ventricular systolic velocity, which elongates the phase of rapid ejection, thereby increasing stroke volume and improving the energetic efficiency of the heart. The proposed research will characterize the mechanism by which cTnT-ND alters the kinetics of myofilament activity to allow the heart to physiologically compensate for energetic crisis, and will ultimately lay groundwork for the development of newtargetedtreatmentsforheartfailure.
Three SpecificAims areproposed:
AimIi stocharacterizehowthedeletionoftheN-terminalvariableregionofcTnTrestoresarepressed TnI-like C-terminal conformation to result in a conditional inhibition of myofilament ATPase and contractile kinetics.
Aim II is to assess the effectiveness of cTnT-ND on compensating for cardiac dysfunction and improvingcardiacefficiencyinheartfailuremousemodelswithinvivoandexvivofunctionalstudies.
What follows is a table of results that someone left in the piece.
<<<
Lowest calculated barriers found (gas phase, electronic energies)

From B1C[C@H]2C[C@@H]1CO2

| product | barrier (eV) | reaction energy (eV) |
|---|---|---|
| BCC1CC=CO1 | 0.69 ± 0.02 | 0.45 ± 0.02 |
| BCC1C=CCO1 | 1.79 ± 0.02 | 0.87 ± 0.02 |
| OCC1BC=CC1 | 2.11 ± 0.02 | -0.04 ± 0.02 |
| C=BC1CCOC1 | 3.13 ± 0.02 | 1.15 ± 0.02 |
| OCC1BCC=C1 | 3.20 ± 0.02 | 0.15 ± 0.02 |
| COC1CB=CC1 | 3.87 ± 0.09 | 2.10 ± 0.02 |


Easiest computed reactions found for COCCC(C)=O, by partner (electronic energies, gas phase; reactants and products apart; closed-shell steps only; machine-learned potential, ±0.6 kcal/mol)

- formic acid → COCCC(C)(O)OC=O (barrier 12 kcal/mol, reaction energy -8 kcal/mol)
- phosphaethene → COC/C=C(\C)OPC (barrier 27 kcal/mol, reaction energy -21 kcal/mol)
- formonitrile oxide → CC(=O)CC[O+](C)/C=N\[O-] (barrier 30 kcal/mol, reaction energy 28 kcal/mol)
- dimethylamine → COCCC(C)(O)N(C)C (barrier 31 kcal/mol, reaction energy -11 kcal/mol)
- isoprene → COCCC1(C)CC(C)=CCO1 (barrier 31 kcal/mol, reaction energy -20 kcal/mol)
- methylamine → CNC(C)(O)CCOC (barrier 34 kcal/mol, reaction energy -12 kcal/mol)
- ammonia → COCCC(C)(N)O (barrier 35 kcal/mol, reaction energy -9 kcal/mol)
- ethanol → CCOC(C)(O)CCOC (barrier 37 kcal/mol, reaction energy -10 kcal/mol)
- methanethiol → COCCC(C)(O)SC (barrier 39 kcal/mol, reaction energy -12 kcal/mol)
- hydrazine → C.COCCC(=O)NN (barrier 74 kcal/mol, reaction energy -19 kcal/mol)


Retro-[2+2] cycloaddition, calculated reaction energy and barrier (electronic energies, gas phase; products apart; closed-shell steps only; machine-learned potential)

(reaction energy, barrier; kcal/mol)
- OC[C@@]1(O)C[C@H](O)O1 → C=CO.O=C(O)CO: 0.0 ± 0.3, 44.9 ± 0.3
- CCC1(O)CON1C → C=O.CC/C(O)=N/C: -29.4 ± 0.6, 38.0 ± 2.1
- C/N=C1/[C@@H](N)[C@H](S)[C@H]1C → C/C=C/S.CN=C=CN: 35.1 ± 0.6, 57.2 ± 0.7
- C[C@@H]1C[C@@H](/C(CN)=C(/O)F)O1 → C=CC.NC/C(C=O)=C(\O)F: 1.1 ± 0.8, 63.7 ± 0.8
- CN1CC(C)(OC=S)O1 → C=NC.CC(=O)OC=S: -36.7 ± 0.6, 38.1 ± 2.1
- CCC1(C)COC1 → C=C(C)CC.C=O: 8.2 ± 0.3, 67.2 ± 0.3
>>>
Aim III is to assess the long-term effects of cTnT-ND on cardiac function, reserve and remodeling in normalandfailingmouseheartsfortranslationtonewtreatmentsforheartfailure. Significance:Heartfailureisamajorchallengeinthemanagementofcardiovasculardiseases.While b?-adrenergic blockade has proven to be clinically effective in treating chronic congestive heart failure, the long-term benefit of decreasing contractile kinetics remains incompletely understood. The restrictive deletion of the N-terminal segment of cTnT naturally occurs during myocardial ischemia and pressure overloadasaposttranslationalregulationtoselectivelytunedowncontractilevelocityofcardiacmuscleand elongate the rapid ejection phase to increase stroke volume and cardiac efficiency. This mechanism provides a novel and specifically targeted approach to sustain baseline cardiac function during energetic crisis and heart failure. Using multi-level and integrative approaches, our study will lay the groundwork for translatingthismolecularmechanismintoanewclinicaltreatmentforheartfailure.
ProjectTitle: ModificationofTroponinTtoImproveCardiacFunctioninHeartFailure ProjectNarrative Cardiac troponin T is a subunit of the troponin complex that regulates cardiac muscle contraction. A restrictiveproteolytictruncationthatselectivelyremovestheN-terminalvariableregionofcardiactroponinT occursasaphysiologicaladaptationtosustainheartfunctioninstressconditions.Thismechanismprovides a novel sub-molecular target for improving cardiac function and energetic efficiency. Using integrative research approaches, our study will establish the underlying mechanism for this physiological modification of cardiac troponin T, with the goal of ultimately developing a new approach for the treatment of heart failure.